+++
Calculated reactions, lowest barriers found (gas phase, electronic energies; relative to separate molecules)

product, barrier, reaction energy (kcal/mol)

From COCOP(=O)(O)O.O=CO
COCOP(O)(O)(O)OC=O	8.7 ± 0.8	7.3 ± 0.8  (addition)
O=P(O)(O)OCOCC(O)O	78.1 ± 0.8	-7.7 ± 0.8  (addition)

From C=C(CC)/N=C(\C)SC
CCC1=NC(C)(SC)C1	40.0 ± 0.6	7.0 ± 0.6  (ring closure (ring of 4))
C=C(/N=C(\C)CC)SC	42.4 ± 0.6	3.9 ± 0.6  ([1,5] hydrogen shift)
CC/C(C)=N/C1(C)CS1	71.7 ± 0.6	0.6 ± 0.6
CCC(CC)=NC(C)=S	80.4 ± 2.1	-6.6 ± 0.6  ([1,5] shift of a group)

From CCCOC1=CN(C)C1(C)N
CCCOC(/C=N/C)=C(/C)N	18.6 ± 0.8	-21.2 ± 0.8  (ring opening)
CCCOC(/C=N\C)=C(/C)N	28.7 ± 0.8	-16.6 ± 0.8  (ring opening)
C=NC(C)(N)C(=C)OCCC	71.6 ± 2.1	-14.9 ± 0.8
+++

Copy the lines further up from the one with "From C=C(CC)/N=C(\C)SC" on.

From C=C(CC)/N=C(\C)SC
CCC1=NC(C)(SC)C1	40.0 ± 0.6	7.0 ± 0.6  (ring closure (ring of 4))
C=C(/N=C(\C)CC)SC	42.4 ± 0.6	3.9 ± 0.6  ([1,5] hydrogen shift)
CC/C(C)=N/C1(C)CS1	71.7 ± 0.6	0.6 ± 0.6
CCC(CC)=NC(C)=S	80.4 ± 2.1	-6.6 ± 0.6  ([1,5] shift of a group)

From CCCOC1=CN(C)C1(C)N
CCCOC(/C=N/C)=C(/C)N	18.6 ± 0.8	-21.2 ± 0.8  (ring opening)
CCCOC(/C=N\C)=C(/C)N	28.7 ± 0.8	-16.6 ± 0.8  (ring opening)
C=NC(C)(N)C(=C)OCCC	71.6 ± 2.1	-14.9 ± 0.8

Dogs are our best friends. We rely on them for some very important roles, like livestock herding and emergency services. But just as they always try their best to help us, we also need to do our best to take care of them. Working dogs are highly susceptible to heat stress, so to keep them safe, we created a model for predicting heat stress using some sensor data. The key to our method? Hidden Markov models.
Keeping Dogs Safe with Mathematics
Dogs are more than just our best friends. In addition to bringing happiness and joy to our lives as pets, we rely on dogs to help us with some very important roles, like livestock herding and search and rescue. But just as they always try their best to help us, we also need to do our best to take care of them. That’s why, for my summer project, my supervisor Clara and I explored ways of predicting heat stress in working dogs – so that we can better understand how to deploy them safely.
To be more specific, we wanted to see if we could use the data collected by a temperature-sensing pill to predict whether the dogs were heat-stressed. This is important because working dogs are bred to ignore discomfort, so they don’t show any warning signs of heat stress until it’s life-threatening. However, modelling and predicting heat stress is not as easy as it sounds – different dogs have different fitness levels, and under different environmental conditions, may have completely different thresholds for heat stress.
There is a common saying in statistics, attributed to the statistician George Box – “All models are wrong, but some are useful.” In particular, we do not want to be too restrictive with our model or make it too elaborate. A good model would capture the processes behind how the data was generated, without forcing too many assumptions upon the data.
With Box’s saying in mind, modelling the internal body temperature of an exercising dog may seem like a daunting task, since there appear to be many variables to consider. However, there is a structured way to approach this problem, and that is to consider the data as being generated by a group of underlying behavioural states, let’s say, resting, lightly exercising, and heavily exercising. Temperature readings taken when the dog is resting would probably be lower on average and more stable compared to when the dog is exercising heavily.
Luckily, there exists a neat framework for modelling data that may be generated by underlying states, called the hidden Markov model. It consists of two parts – a hidden state sequence and an observed response sequence. In our case, the underlying behavioural state of the dog forms the hidden state sequence – moving from the resting state to different intensity exercise states throughout the day.
The catch though, is that we may not always be able to determine these underlying behavioural states, for example, if the dog was working independently of their handler. Usefully, however, we can infer these hidden states by measuring a related quantity, like the dog’s internal body temperature, forming our observed response sequence. By comparing the estimated sequence of the dogs’ behavioral states with what they were doing, we were in fact able to detect states that corresponded to high levels of physical exertion – and potentially a higher level of stress as well.
This shows, above all, the beauty of using hidden Markov models: with only light assumptions, we were able to decompose complex time series data into underlying behavioral states, creating simple and easily interpretable models that we believe can be usefully applied to help keep our furry friends safe from heat stress.
Thomas Hanyang Zheng
The University of Sydney